
Drawing A Piano

Hello Everyone, I have started working on a software synthesizer (or keyboard). I have decided to use Java because of the available Jfugue API. I am trying to figure out how to go about creating the actual keys (notes) of the keyboard user interface, but I am stuck. I have tried to create an interface by dragging/dropping black and wh...

tabs problem in Java Swing

I have created 8 tabs in a tabbed panel using Java Swing. The problem is when I enter data in any tab and click the save button. After clicking it leaves the present tab/panel and goes to the first tab. I have to retain on the same tab after clicking the save button. Please help me on this. ...

loading a file and getting its contents crashes on me.

private class Lytterklasse implements ActionListener{ public void actionPerformed(ActionEvent e) { JFileChooser chooser = new JFileChooser(); FileNameExtensionFilter filter = new FileNameExtensionFilter( "Sudoku Tekstfiler", "txt"); chooser.setFileFilter(filter); int returnVal = chooser.showOpenDialog(getPar...

How to represent double values as circles in a 2d matrix in java

Hello, so I want to write a matrix explorer which enables me to reorder rows and columns of a matrix. For this porpouse I used the Jtable class. Now the problem that I have is that it is very difficult to reorder a matrix by looking at double values, so I would like to print the matrix not with the double values but with circles in whic...

swing gui improving

hi all , i am looking for some methods to improve swing gui for example i want to know about new components libraries , new methods to enhance swing performance , new methods to add special effect to swing gui and new plaf for swing . please i want to know how to use this topics and where to find some tutorials about it . thanks. ...

Java layout ignored properties documentation

Is there a table documenting which properties each java layout ignores (max size, min size, etc)? ...

Problem with Java FX Look and Feel

Hi, I was looking at some of the examples from the Deitel and Deitel's book for Programming in Java, and one of the first examples is a very simple Swing display. Hence this snippet of code : import javax.swing.*; public class cdea { public static void main(String args[]){ JOptionPane.showMessageDial...

"Zoom" text to be as big as possible within constraints/box

First problem: You have 400 pixels width to go on, and need to fit some text within that constraint as large as possible (thus, the text shall use that amount of space). Throw in a new constraint: If the text is just "A", then it shall not zoom this above 100 pixels height (or some specific font size). Then, a final situation: Linebrea...

Swing based 2D graphics library for Text

Is there a library that would give me 2D graphics with a focus on Text for Swing. I am building a simple form designer and need to position text correctly on a 2D display. It would be nice if there was a library that handled the newlines and possibly editing. ...

How can I set partial text color in JTextArea?

I want to set color for specific lines in the text area. What I've found so far, is the following // Declarations private final DefaultStyledDocument document; private final MutableAttributeSet homeAttributeSet; private final MutableAttributeSet awayAttributeSet; // Usage in the form constructor jTextAreaLog.setDocument(document); hom...

Java2d: Option to show a selection window when mouse is dragged.

Hi, I have a image in Java2d and I would like user to give an option to select any rectangle portion of the image by left clicking and dragging the mouse.(similar to mspaint). How is this actually done? Thank you. ...

Java2d: Increase the line width

Hi, I want to increase the Line2D width. I could not find any method to do that. Do I need to actually make a small rectangle for this purpose? Thank you. ...

Access tree object in netbeans outline

I'm using Outline from netbeans to display some structured data. How can I map selected row to an object in tree? ...

Java2d: Set gradient for a lines

Hi, I am having multiple points in a plane and some hundreds of lines pass through those points. Some points can have more lines passing through them than other points. I want to show some kind of more gradient or brightness associated with lines crowded together. Is this possible to do in java2d. Please refer to this : http://ft.ornl....

login form with java/sqlite

hi I would like to create a login form for my application with the possibility to add or remove users for an sqlite database, i have created the table users(nam, pass) but i can't unclud it in my login form, it someone could help me this is my login code: import java.awt.*; import java.awt.event.*; import javax.swing.*; public cl...

Is it Possible to show a previously hidden JFrame using a keylistener

here is my code, i basically just did a tester for the most common listeners, which i might later use in future projects, the main problem is in the keylistener at the bottom, i am trying to re-show the frame but i think it just cant be done that way, please help ps: no idea why the imports dont show up right. package newpackage; impor...

JToolbar is hidden by JMenu

I'm using Netbeans to add a JToolbar to my window which also has a JMenuBar. Here is the design-time look: .. but during run-time I get this: With the toolbar seemingly partially hidden under the menu names. This is on the Mac, btw. Is there something stupid I've forgotten to do or some layout trick I should be using? EDIT: I'll ad...

Java: Help constructing a fillTextFields() method

I have a Java project where I am to connect to a database and create buttons (next, new, save, delete, previous) to navigate through the database content where there are appropriate text fields and labels for the specific information. I'll use the code below as an example (each button is set up very similar)... I have it as follows: JB...

Double Buffering with awt

Is double buffering (in java) possible with awt? Currently, I'm aware that swing should not be used with awt, so I can't use BufferStrategy and whatnot (I already have some code written in awt that I don't want to rewrite in swing). If double buffering is possible with awt, do I have to write the buffer by hand? Unlike swing, awt doesn'...

add database Tablenames to the JList in java

// Declare JList private JList jlstTab, jlstCol; . . . DefaultListModel dlmTables = new DefaultListModel(); DefaultListModel dlmCol = new DefaultListModel(); // Instantiate dlmTables.addElement("kl"); jlstTab= new JList(dlmTables); jlstTab.setSelectedIndex(0); jlstTab.setSelectionMode(ListSelectionM...

== Task ==
Copy the lines further on exactly.

== Data ==
/*
Calculated barriers (gas phase, no zero-point energy; relative to separate molecules; closed-shell steps only; from a machine-learned potential)

**CC(NC#N)ON**
  C=CON.N=C=N   barrier 213 ± 2 kJ/mol
  C/C=N/C#N.NO   barrier 270 ± 2 kJ/mol

**C[C@]12B[C@H]1N2O**
  CC1(BO)C=N1   barrier 27 ± 2 kJ/mol
  CC1(O)BC=N1   barrier 98 ± 2 kJ/mol
  CC1=[N+]2[BH-]1C2O   barrier 102 ± 2 kJ/mol
  B=C/C(C)=N\O   barrier 108 ± 2 kJ/mol

**COC(C)(F)CN=O**
  C=C(F)OC.C=NO   barrier 213 ± 2 kJ/mol
  C/C(F)=C\N=O.CO   barrier 252 ± 2 kJ/mol
  COC(C)(F)/C=N/O   barrier 270 ± 2 kJ/mol
  COC(C)(F)/C=N\O   barrier 289 ± 2 kJ/mol
  CC(=O)CN=O.CF   barrier 336 ± 2 kJ/mol

**C=C1SC1N.CN/C(C)=C/P**
  CN[C@](C)(C=P)C[C@@H]1S[C@H]1N   barrier 125 ± 3 kJ/mol

**ClC1CP1.N=CC/C=C\O**
  N=CCC[C@H](O)P1C[C@H]1Cl   barrier 165 ± 3 kJ/mol
  N=CCC[C@H](O)P1C[C@@H]1Cl   barrier 174 ± 3 kJ/mol
  N=CC[C@H](CO)P1C[C@@H]1Cl   barrier 212 ± 3 kJ/mol
  O/C=C\CCNP1CC1Cl   barrier 233 ± 3 kJ/mol

**CC#CSCC**
  C=C.CC=C=S   barrier 184 ± 2 kJ/mol
  CCC(C)=C=S   barrier 256 ± 2 kJ/mol
  C=C[C]SCC   barrier 310 ± 2 kJ/mol

**C=C1NNC1O.FC1C=NNC1**
  O[C@H]1NN=C1C[C@H]1NNC[C@H]1F   barrier 81 ± 4 kJ/mol
  C[C@]1([C@H]2N=NC[C@H]2F)NN[C@H]1O   barrier 134 ± 4 kJ/mol
  OC1=C(C[C@H]2NNC[C@@H]2F)NN1   barrier 169 ± 4 kJ/mol

**CC1OC(=O)NOC1=N**
  CC1OC(O)=NOC1=N   barrier 222 ± 3 kJ/mol
  CC(C#N)OC(=O)NO   barrier 275 ± 3 kJ/mol
  C=CC(=N)ONC(=O)O   barrier 306 ± 3 kJ/mol
  CC(O)C(=N)ON=C=O   barrier 337 ± 3 kJ/mol
  CC(=C=N)OC(=O)NO   barrier 346 ± 3 kJ/mol
  CC(=O)C(=N)ONC=O   barrier 366 ± 3 kJ/mol
*/

== Answer ==
Calculated barriers (gas phase, no zero-point energy; relative to separate molecules; closed-shell steps only; from a machine-learned potential)

**CC(NC#N)ON**
  C=CON.N=C=N   barrier 213 ± 2 kJ/mol
  C/C=N/C#N.NO   barrier 270 ± 2 kJ/mol

**C[C@]12B[C@H]1N2O**
  CC1(BO)C=N1   barrier 27 ± 2 kJ/mol
  CC1(O)BC=N1   barrier 98 ± 2 kJ/mol
  CC1=[N+]2[BH-]1C2O   barrier 102 ± 2 kJ/mol
  B=C/C(C)=N\O   barrier 108 ± 2 kJ/mol

**COC(C)(F)CN=O**
  C=C(F)OC.C=NO   barrier 213 ± 2 kJ/mol
  C/C(F)=C\N=O.CO   barrier 252 ± 2 kJ/mol
  COC(C)(F)/C=N/O   barrier 270 ± 2 kJ/mol
  COC(C)(F)/C=N\O   barrier 289 ± 2 kJ/mol
  CC(=O)CN=O.CF   barrier 336 ± 2 kJ/mol

**C=C1SC1N.CN/C(C)=C/P**
  CN[C@](C)(C=P)C[C@@H]1S[C@H]1N   barrier 125 ± 3 kJ/mol

**ClC1CP1.N=CC/C=C\O**
  N=CCC[C@H](O)P1C[C@H]1Cl   barrier 165 ± 3 kJ/mol
  N=CCC[C@H](O)P1C[C@@H]1Cl   barrier 174 ± 3 kJ/mol
  N=CC[C@H](CO)P1C[C@@H]1Cl   barrier 212 ± 3 kJ/mol
  O/C=C\CCNP1CC1Cl   barrier 233 ± 3 kJ/mol

**CC#CSCC**
  C=C.CC=C=S   barrier 184 ± 2 kJ/mol
  CCC(C)=C=S   barrier 256 ± 2 kJ/mol
  C=C[C]SCC   barrier 310 ± 2 kJ/mol

**C=C1NNC1O.FC1C=NNC1**
  O[C@H]1NN=C1C[C@H]1NNC[C@H]1F   barrier 81 ± 4 kJ/mol
  C[C@]1([C@H]2N=NC[C@H]2F)NN[C@H]1O   barrier 134 ± 4 kJ/mol
  OC1=C(C[C@H]2NNC[C@@H]2F)NN1   barrier 169 ± 4 kJ/mol

**CC1OC(=O)NOC1=N**
  CC1OC(O)=NOC1=N   barrier 222 ± 3 kJ/mol
  CC(C#N)OC(=O)NO   barrier 275 ± 3 kJ/mol
  C=CC(=N)ONC(=O)O   barrier 306 ± 3 kJ/mol
  CC(O)C(=N)ON=C=O   barrier 337 ± 3 kJ/mol
  CC(=C=N)OC(=O)NO   barrier 346 ± 3 kJ/mol
  CC(=O)C(=N)ONC=O   barrier 366 ± 3 kJ/mol